Monday, August 26, 2013

Immigration Essay

Go back over the articles we read the first week of school (linked in the August 7 post). Then read More Than Just A Shrine by Mary Gordon.

Write an essay describing what it must have felt like to have been an immigrant back in the Ellis Island days, during the Irish potato famine, during Vietnam or during the Cuban refugee crisis. Can you identify with what they must have felt in any way? Under the same circumstances, would you have taken the same risks in order to follow your hopes and dreams for a better life?

Friday, August 23, 2013

Weekly Organizers

These are worth fifteen points every week in the gradebook. Blank ones are handed out every Monday, and completed ones are due every Friday.

Each day, copy the EQ (Essential Question) and LT (Learning Target) from the board, then complete the warm up in the first three spaces provided for each day. You will get initials for being prepared in the fourth space if you have your materials (or book) for the day, and you will get a check for class participation for being on task.

Just do this at the beginning of class every day, and earn 15 points by Friday!

If you lose your copy, you can print a blank form here: Weekly Organizer

Friday, August 16, 2013

Immigration Ticket out the Door (TOD)

Write a paragraph explaining what reasons or opportunities would motivate you to leave your family and/or possibly risk your life to start over in another country? Why? Explain and give examples. (10 pts.)

Wednesday, August 7, 2013

Immigration: Articles, Facts and Questions

After discussing the definition of immigration as a class, read the following articles:

Mariel Boatlift
Vietnamese Boat People
Reverse Immigration
Parachute Kids

Then copy and paste the following into your blog and complete:

A.      Individual Work
1.       Finish Reading Articles J
2.       For each article, write one FACT and one QUESTION you may have about each article.
a.       “Mariel Boatlift”
                                                                           i.      FACT:
                                                                         ii.      QUESTION:
b.      “Vietnamese Boat People”
                                                                           i.      FACT:
                                                                         ii.      QUESTION:
c.       “Reverse Immigration”
                                                                           i.      FACT:
                                                                         ii.      QUESTION:
d.      “Parachute Kids”
                                                                           i.      FACT:
                                                                         ii.      QUESTION:

B.      Partner Work
1.       Identify CAUSES or  REASONS for each immigrants’ departure (example: war)
a.       “Mariel Boatlift”
                                                                           i.      IMMIGRANT GROUP:
                                                                         ii.      CAUSE/REASON:
b.      “Vietnamese Boat People”
                                                                           i.      IMMIGRANT GROUP:
                                                                         ii.      CAUSE/REASON:
c.        “Reverse Immigration”
                                                                           i.      IMMIGRANT GROUP:
                                                                         ii.      CAUSE/REASON:
d.       “Parachute Kids”
                                                                           i.      IMMIGRANT GROUP:
                                                                         ii.      CAUSE/REASON:
2.       Analyze and Explain the DANGERS each immigrant group faced .
a.       “Mariel Boatlift”
                                                                           i.      IMMIGRANT GROUP:
                                                                         ii.      DANGER(S):

b.      “Vietnamese Boat People”
                                                                           i.      IMMIGRANT GROUP:
                                                                         ii.      DANGER(S):

c.        “Reverse Immigration”
                                                                           i.      IMMIGRANT GROUP:
                                                                         ii.      DANGER(S):

d.       “Parachute Kids”
                                                                           i.      IMMIGRANT GROUP:
                                                                         ii.      DANGER(S):

3.       Analyze and Explain the OPPORTUNITIES each group looked forward to upon arrival.
a.       “Mariel Boatlift”: OPPORTUNITIES=

b.      “Vietnamese Boat People:” OPPORTUNITIES=

c.        “Reverse Immigration:” OPPORTUNITIES=

d.       “Parachute Kids:” OPPORTUNITIES=

Tuesday, August 6, 2013

Welcome back to NHS!!!

Hopefully you all feel rested, well read and ready to write! (Remember that you do have until August 30 to complete summer reading if you have not done so already.)

For my class, we will be writing quite a bit in a web log like this one. We will use google accounts for everything. The first thing you will need is a gmail address. If you do not have one, go to and set up a new account.

Next, open "drive," then under "more" select "blogger." Set up your blogger account, and you are ready to write! In my comments section below, be sure to leave me your gmail address and your url for your blogger.

Your first writing prompt will be a fun one. We all have very different personalities, but interestingly enough, most of us can fit into four categories.

Some call it "true colors," and some call it the "personality compass." Take your quiz here, and write your first journal entry on your results. Do you think this is an accurate description of yourself? Do you think you might be a blend of two types? What other personality type do you think you would work well with, and which one might be a challenge to work with?

**To do**
Write out the line below that has "C/C(C=S)=C\O.FC#CCl".

**Input**
'''
Computed reactions, easiest found (gas phase, no zero-point energy; reactants and products apart; closed-shell steps only; ±0.7 kcal/mol)

Reactions of CC/C(C)=C(O)\C(=C\O)CF
- C=C(C=O)/C(O)=C(/C)CC.F: barrier 30.1 kcal/mol, ΔE = +4.6 kcal/mol  (loss of hydrogen fluoride)
- C/C=C(C)/C(O)=C(\CO)CF: barrier 39.8 kcal/mol, ΔE = +3.5 kcal/mol  ([1,5] hydrogen shift)
- CCC(C)C(=O)/C(=C/O)CF: barrier 55.4 kcal/mol, ΔE = -14.9 kcal/mol  ([1,3] hydrogen shift)
- CC[C@@]1(C)C(=O)[C@@H](CF)[C@H]1O: barrier 71.1 kcal/mol, ΔE = -6.0 kcal/mol
- C[C@@H]1[C@H](C)C(O)=C(CF)[C@@H]1O: barrier 79.8 kcal/mol, ΔE = -15.9 kcal/mol
Reactions of CNC[C@@]1(O)O[C@]1(C)F
- CNCC(=O)C(C)(O)F: barrier 27.8 kcal/mol, ΔE = -18.7 kcal/mol
Reactions of C/C(C=S)=C\O.FC#CCl
- CC1=CSC(F)=C(Cl)C1O: barrier 12.4 kcal/mol, ΔE = -74.7 kcal/mol  ([4+2] cycloaddition)
- CC1=CSC(Cl)=C(F)C1O: barrier 16.0 kcal/mol, ΔE = -74.8 kcal/mol  ([4+2] cycloaddition)
- CC(C=O)(C=S)/C(F)=C/Cl: barrier 27.7 kcal/mol, ΔE = -58.5 kcal/mol  (addition)
- CC(C=O)(C=S)/C(Cl)=C/F: barrier 31.6 kcal/mol, ΔE = -57.2 kcal/mol  (addition)
Reactions of CNC(CO)CCl
- CNC(Cl)CCO: barrier 62.3 kcal/mol, ΔE = -2.6 kcal/mol
- C=C(CO)NC.Cl: barrier 63.6 kcal/mol, ΔE = +14.6 kcal/mol  (loss of hydrogen chloride)
- C=C(CCl)NC.O: barrier 75.7 kcal/mol, ΔE = +7.2 kcal/mol  (loss of water)
- CN.O/C=C/CCl: barrier 77.2 kcal/mol, ΔE = +19.0 kcal/mol  (loss of methylamine)
- C[NH2+][C-](CO)CCl: barrier 83.2 kcal/mol, ΔE = +57.5 kcal/mol  ([1,2] hydrogen shift)
- C=O.CNCCCl: barrier 92.9 kcal/mol, ΔE = +22.6 kcal/mol  (loss of formaldehyde)
- C/N=C/CO.CCl: barrier 105.8 kcal/mol, ΔE = +18.1 kcal/mol  (loss of chloromethane)
- C/N=C\CO.CCl: barrier 111.9 kcal/mol, ΔE = +25.6 kcal/mol  (loss of chloromethane)

-----

Calculated reactions, lowest barriers found (gas phase, no zero-point energy; products apart)

Reactions of C=C=C(NC)OCCC
* C=CC.C=CC(=O)NC, reaction energy -1.15 ± 0.03 eV; barrier 1.63 ± 0.03 eV  (loss of propene)
* C=C/C(=N/C)OCCC, reaction energy -1.00 ± 0.03 eV; barrier 1.99 ± 0.03 eV  ([1,3] hydrogen shift)
* CC#CNC.CCC=O, reaction energy 0.35 ± 0.03 eV; barrier 2.22 ± 0.03 eV
* CCCOC1=C(C)N1C, reaction energy 1.46 ± 0.03 eV; barrier 2.52 ± 0.03 eV
* C=C=C(O)NC.C=CC, reaction energy 0.64 ± 0.03 eV; barrier 2.97 ± 0.03 eV  (loss of propene)


Reactions of C=C(N)C(C)(C)C(O)(Br)CC
* Br.C=C(N)C(C)(C)C(=O)CC, reaction energy 0.27 ± 0.04 eV; barrier 1.00 ± 0.04 eV  (loss of hydrogen bromide)
* CC1(C)[C-]([NH3+])CCCC1(O)Br, reaction energy 1.86 ± 0.03 eV; barrier 3.75 ± 0.03 eV
* C=C(N)C(C)(C)C(=O)Br.CC, reaction energy 0.27 ± 0.03 eV; barrier 3.81 ± 0.03 eV  (loss of ethane)


Reactions of CC1=C=C(F)C(O)=N1
* C=C1C=C(F)C(O)=N1, reaction energy -2.95 ± 0.09 eV; barrier 1.22 ± 0.09 eV  ([1,3] hydrogen shift)
* CC1=C=C(F)C(=O)N1, reaction energy -0.97 ± 0.09 eV; barrier 1.50 ± 0.09 eV  ([1,3] hydrogen shift)


Reactions of C/C=C(/C)CC(F)CCC=O
* CC[C@]1(C)C[C@H](F)CC=CO1, reaction energy -0.04 ± 0.03 eV; barrier 2.17 ± 0.03 eV
* C/C=C(C)\C=C\CCC=O.F, reaction energy 0.49 ± 0.03 eV; barrier 2.66 ± 0.03 eV  (loss of hydrogen fluoride)
* C/C=C(/C)C/C=C/CC=O.F, reaction energy 0.72 ± 0.03 eV; barrier 2.70 ± 0.03 eV  (loss of hydrogen fluoride)
* C=C(C)CC.O=CC/C=C\F, reaction energy 1.22 ± 0.03 eV; barrier 2.85 ± 0.03 eV
* C/C=C(/C)CC(F)C/C=C/O, reaction energy 0.39 ± 0.03 eV; barrier 3.13 ± 0.03 eV  ([1,3] hydrogen shift)
'''

**Result**
Reactions of C/C(C=S)=C\O.FC#CCl